About a one-third of total greenhouse gas emissions in the US and Europe stem from buildings. Reducing the environmental footprint of the building stock is thus a huge endeavour and is reflected in the EU Renovation Wave Strategy that aims to at least double renovation rates in the next ten years and make sure renovations lead to higher energy and resource efficiency. The US Department of Energy also announced sweeping actions to power more American homes and buildings with cleaner, smarter, and more affordable energy services that sharply reduce the buildings sector contributions to the climate crisis.
BPIE‘s first US-EU webinar will provide an overview of the EU and US overarching plans and investment strategies to boost energy-efficient renovations in buildings, in particular:
- What are the main objectives of the EU Renovation Wave and how can the Next Generation EU and the economic recovery plan trigger investments for the transformation of the building stock?
- How will the American Jobs Plan make the needed investments in US core energy infrastructure to combat climate change and advance environmental justice?
- What federal programmes support state and local action to advance energy efficiency in homes and buildings across the US?
Welcome remarks – Michael Curtis, Deputy Head of Delegation, Delegation of the European Union to the United States
Keynote Speeches:
- Anna Garcia, Acting Deputy Assistant Secretary for Energy Efficiency, Office of Energy Efficiency and Renewable Energy, Department of Energy, TBC
- Paula Pinho, Director “Just Transition, Consumers, Energy Efficiency and Innovation” Directorate-General for Energy, European Commission
- Q&A session
Panel discussion: The role of buildings in the recovery
The page is interrupted here by a data listing:
'''
Partners for CC(S)=C=O: lowest calculated barriers found (electronic energies, gas phase; relative to separate molecules; machine-learned potential, ±0.6 kcal/mol)

hydrazine: C/C(S)=C(\[O-])[NH2+]N, barrier 2.3 kcal/mol, ΔE -8.2 kcal/mol
acetic acid: CC(=O)O/C(O)=C(/C)S, barrier 10.0 kcal/mol, ΔE -10.8 kcal/mol
formic acid: C/C(S)=C(/O)OC=O, barrier 12.0 kcal/mol, ΔE -10.7 kcal/mol
2-methoxybutadiene: C=C(OC)C(C)C(=O)C(C)=S, barrier 16.5 kcal/mol, ΔE -31.1 kcal/mol
vinyl alcohol: CC(=S)C(=O)C(C)O, barrier 18.6 kcal/mol, ΔE -31.8 kcal/mol
hydrogen chloride: CC(S)C(=O)Cl, barrier 18.9 kcal/mol, ΔE -27.4 kcal/mol

* * *

Calculated reactions, lowest barriers found (electronic energies, gas phase; reactants and products apart; closed-shell steps only)

reaction, barrier, reaction energy (kcal/mol)
CB[C@@H]1[C@@H](Cl)[C@]1(C)N>>CB/C=C/C(C)(N)Cl,18.9 ± 0.6,-12.4 ± 0.6
CB[C@@H]1[C@@H](Cl)[C@]1(C)N>>CBC1=CC1(C)N.Cl,70.3 ± 0.6,36.1 ± 0.6
O=C(CCl)C(=O)c1ccccc1>>OC1(c2ccccc2)O/C1=C/Cl,52.1 ± 0.9,36.7 ± 0.8
O=C(CCl)C(=O)c1ccccc1>>O=C(CCl)c1ccccc1.[C-]#[O+],59.1 ± 0.8,0.3 ± 0.8
CC=C=O.CN=[N+]=[N-]>>C/C=C1\ON=NN1C,17.5 ± 0.7,-4.4 ± 0.6
CC=C=O.CN=[N+]=[N-]>>CC1N=NN(C)C1=O,21.4 ± 0.6,-47.2 ± 0.6
CC=C=O.CN=[N+]=[N-]>>C/C=C1/N=NN(C)O1,28.8 ± 0.7,6.8 ± 0.6
CC=C=O.CN=[N+]=[N-]>>CC1C(=O)N=NN1C,30.6 ± 0.6,-37.3 ± 0.6
C=CCC(=C=O)Cc1ccccc1>>O=C=C1C=CC[C@@H]2C=CC=C[C@H]2C1,66.6 ± 0.6,15.5 ± 0.5
C=CO.O=C=CCc1ccc(F)cc1>>C=CO/C(O)=C/Cc1ccc(F)cc1,35.3 ± 1.0,-12.4 ± 1.0
Br.O=C=CCC1CO1>>O=C(Br)CCC1CO1,9.7 ± 0.6,-30.8 ± 0.6
Br.O=C=CCC1CO1>>BrCCC1CO1.[C-]#[O+],30.4 ± 0.6,-20.3 ± 0.6
Br.O=C=CCC1CO1>>O/C(Br)=C/CC1CO1,33.5 ± 0.6,-10.7 ± 0.6
Br.O=C=CCC1CO1>>O/C(Br)=C\CC1CO1,34.7 ± 0.6,-11.2 ± 0.6
F.O=C=CCc1ccccc1>>O=C(F)CCc1ccccc1,29.6 ± 0.8,-33.0 ± 0.8
F.O=C=CCc1ccccc1>>O=C=CCC1(F)C=CC=CC1,58.0 ± 0.8,18.5 ± 0.8
F.O=C=CCc1ccccc1>>O=C=CCC1=CC=CCC1F,61.0 ± 0.8,19.9 ± 0.8
F.O=C=CCc1ccccc1>>O=C=CCC1=CC=CC(F)C1,61.9 ± 0.8,19.7 ± 0.8
F.O=C=CCc1ccccc1>>O=C=CCC1=CC(F)CC=C1,62.2 ± 0.8,19.9 ± 0.8
F.O=C=CCc1ccccc1>>O=C=CC[C@@H]1C=CC=C[C@H]1F,67.2 ± 0.8,22.0 ± 0.8
CC#CC(=C=O)CB(O)O>>CC#CC1CB(O)OC1=O,55.4 ± 0.7,-20.6 ± 0.7
CC#CC(=C=O)CB(O)O>>C/C=C1/OB(O)CC1=C=O,55.6 ± 0.7,-17.8 ± 0.7
CC#CC(=C=O)CB(O)O>>C=C=C1C(O)=C1CB(O)O,72.2 ± 0.7,46.1 ± 0.7
CC#CC(=C=O)CB(O)O>>C=C=C=C(C=O)CB(O)O,77.5 ± 0.7,3.9 ± 0.7
CC#CC(=C=O)CB(O)O>>C=CC#CCB(O)O.[C-]#[O+],80.9 ± 0.7,3.0 ± 0.7
CC(=C=O)C(=O)O.F>>CC(C(=O)F)=C(O)O,1.4 ± 0.6,-16.5 ± 0.6
CC(=C=O)C(=O)O.F>>CC(C(=O)O)C(=O)F,35.8 ± 0.6,-22.9 ± 0.6
CC(=C=O)C(=O)O.F>>CC(=C=O)C(=O)F.O,44.8 ± 0.6,6.0 ± 0.6
CC(=C=O)C(=O)O.F>>CC(F)(C=O)C(=O)O,76.1 ± 0.6,-1.8 ± 0.6
CC(=C=O)C(=O)O.F>>CF.O=C=CC(=O)O,92.5 ± 0.6,15.1 ± 0.6
COC(CCN)C(=S)C(C)C>>C=O.CC(C)/C(S)=C\CCN,45.8 ± 0.8,14.9 ± 0.8
COC(CCN)C(=S)C(C)C>>C=CN.CO/C=C(/S)C(C)C,49.9 ± 0.8,23.6 ± 0.8
COC(CCN)C(=S)C(C)C>>CO/C(CCN)=C(/S)C(C)C,58.9 ± 0.8,2.7 ± 0.8
C=NOC1=NOCSC1C>>C=NO/C(=C\C)N=O.C=S,48.8 ± 0.7,45.3 ± 0.7
O/N=C1/OCCCN1O>>O.O=NC1=NCCCO1,34.4 ± 2.1,-14.0 ± 0.6
O/N=C1/OCCCN1O>>[O-][N+](=C=NO)CCCO,65.2 ± 0.7,39.1 ± 0.7
O/N=C1/OCCCN1O>>C=CCN(O)C(=O)NO,69.5 ± 0.6,-7.0 ± 0.6
O/N=C1/OCCCN1O>>C=CCO/C(=N/O)NO,72.0 ± 0.6,13.2 ± 0.6

* * *

Calculated barriers for different R in [R]CC=C=O with phenol (addition) (gas phase, electronic energies; relative to separate molecules; lowest routes found)

R = silyl: O=C=CC[SiH3].Oc1ccccc1 → O=C(CC[SiH3])Oc1ccccc1

barrier, reaction energy (kJ/mol)
dimethylphosphino: 157 ± 4, -146 ± 4
silyl: 148 ± 4, -149 ± 4
H: 151 ± 2, -149 ± 2
chloro: 152 ± 4, -148 ± 4
'''
- Dr. Regina Gray, Director, Affordable Housing Research & Technology, Policy Development & Research, Department of Housing and Urban Development: “Energy Efficiency in the Housing Sector”
- Stefan Moser, Head of Unit “Buildings and Products”, Directorate-General for Energy: “The EU Renovation Wave and Next Generation EU: financing mechanisms to drive building renovation in the EU”
- Amy Royden-Bloom, Acting Director, DOE Weatherization and Intergovernmental Programs Office: “Supporting a Just Transition to a Clean Energy Economy for Subnational Entities through Federal Programs”
- Discussion
Closing remarks
- Cynthia Campbell, Director for International and Philanthropic Innovation, Department of Housing and Urban Development.
- Conclusion and next steps- Oliver Rapf, Executive Director, BPIE
- Dr. Regina Gray, Director, Affordable Housing Research & Technology, Policy Development & Research, Department of Housing and Urban Development